For Job Seekers, For Professionals, For Students

Interview Hack: Don’t Be Insecure

Interviewing sucks. The interviewers and screening methods aren't always objective. You have less than one hour to impress a stranger while being judged by them. There is only so much you can do as a candidate during the interview process. Good news is that if you got a call scheduled, you've passed the first test. You've… Continue reading Interview Hack: Don’t Be Insecure

For Employers, For Professionals, For Recruiters

Build Your Dream Team In Style

To me, building a team is a lot like curating a wardrobe. Talent acquisition is an art that requires practicality, sensibility and creativity, the same skills that make or break your own style. Here are the steps in building a dream team using good fashion sense. Know what you need versus what you want When… Continue reading Build Your Dream Team In Style

For Employers, For Professionals, For Recruiters

Things Software Engineers Say to Recruiters on LinkedIn

I am one of a few recruiters who actually read through LinkedIn profiles when I source candidates. I keep a collection of what engineers say to recruiters for my own entertainment. Again, this post is meant for people who appreciate the humor and irony; think a Buzzfeed article. No haters here, please. “Recruiters: Happy to… Continue reading Things Software Engineers Say to Recruiters on LinkedIn

For Employers, For Job Seekers, For Professionals, For Recruiters, For Students

When Recruiters Go Bad

Yes, I’m a recruiter and I’m going to talk about those recruiters who give us a bad rap. Why? Because I love recruiting and it hurts me to continue seeing those who ruin the experience for all. Being a recruiter is fun because we have the power to make someone’s dream come true (or at least… Continue reading When Recruiters Go Bad

For Employers, For Job Seekers, For Professionals, For Recruiters, For Students

Unplug and Make Your Career Resolutions

It is amazing how we have grown so reliant on technology and how we consult an app before completing a simple task. We live in an era where distraction is allowed and even encouraged. How about giving yourself a break from all the distractions? As you pause and reflect on the achievements and learnings in… Continue reading Unplug and Make Your Career Resolutions

For Employers, For Job Seekers, For Professionals, For Recruiters, For Students

Modern Wage Slavery: Unpaid Internships

Unpaid internship is sadly an accepted form of employment in the US. Younger generations are paying a lot more for career preparation than ever before. "U.S. companies have been cutting money for training programs for decades, expecting schools and workers to pick up the slack." College students have to pay for school, training, and internships.… Continue reading Modern Wage Slavery: Unpaid Internships

For Job Seekers, For Professionals, For Students

What You Didn’t Know About Your Resume

It is unfair that employers judge your knowledge, skills and ability on a piece of paper. On the other hand, it is scary for employers to hire someone based on the information on a piece of paper. Would you pay $100,000 for a piece of paper? No. So if you're shooting for an annual salary of $100,000,… Continue reading What You Didn’t Know About Your Resume

For Job Seekers, For Professionals, For Students

To LinkedIn or Not?

LinkedIn is one of those things that you either want to do it right or not at all. The benefits of having an All-Star LinkedIn profile: You can be easily contacted by your network (and beyond) for any of the following: career opportunities job inquiries expertise requests reference requests getting back in touch consulting offers business… Continue reading To LinkedIn or Not?

[Task]
Starting at the line with "ions in", write out the rest of the lines further on.

[Data]
[R]C=CC#N with 1,3-butadiene ([4+2] cycloaddition): calculated barriers against R (electronic energies, gas phase; relative to separate molecules; lowest routes found; from a machine-learned potential, ±3 kJ/mol)

R = dimethylamino: C=CC=C.CN(C)/C=C/C#N → CN(C)[C@@H]1CC=CC[C@H]1C#N

barrier, reaction energy (kJ/mol)
R = methylsulfinyl, 80, -189
R = H, 81, -187
R = ethynyl, 85, -174
R = 2-hydroxyethyl, 85, -176
R = 2-oxopropyl, 91, -188
R = methyl, 93, -180
R = methoxy, 105, -161
R = dimethylamino, 111, -136


Loss of methanol, calculated reaction energy (gas phase, no zero-point energy; products apart, ions in contact; closed-shell steps only; machine-learned potential)

(reaction energy; kJ/mol)
- CCC(N)N(C)OC → CC/C(N)=N/C.CO: -116 ± 2
- C=C[C@]1(OC)CC[C@@H]1C → C=C=C1CCC1C.CO: +128 ± 2
- CON(C)CC#N → C/N=C\C#N.CO: -67 ± 2
- CO[C@](O)(CCO)[C@H](F)S → CO.OC/C=C(/O)C(F)S: +106 ± 3
- COC1(N)CN([SiH3])CO1 → CO.N=C1CN([SiH3])CO1: +54 ± 3
- CCC(N)N(C)OC → C=NC(N)CC.CO: -58 ± 2
- NC(CO)c1ccccc1 → CO.N=Cc1ccccc1: +85 ± 3
- COC1C=CCN1C=O → CO.O=Cn1cccc1: +8 ± 3
- COC/[NH+]=C(/C)CN → C=[NH+]C(=C)CN.CO: +89 ± 2
- CC[C@](O)(OC)[C@@](N)(F)OC → CCC(O)(OC)C(=N)F.CO: +76 ± 3
- CO/C(=C/NN)CN → CO.NCC#CNN: +143 ± 2
- COCCC(C)(C)Cl → C=CC(C)(C)Cl.CO: +74 ± 2


Calculated relative energies of isomers, kcal/mol (gas phase, electronic energies; best shapes found; from a machine-learned potential)

C=C(C)/C=C\[SiH2][SiH](O)F  0.0
C[C@@]1(CO)C=C[SiH2][Si@@H]1F  25.5 ± 0.6
C[C@@]12CO[C@@H]1C[SiH2][Si@@H]2F  33.8 ± 0.6

CC1=NCC(O)SC1=O  0.0
C/N=C(/C)C(=O)SC=O  11.4 ± 0.6
C/C(=N/CC=O)C(=O)S  12.5 ± 0.6
C=NC(C)C(=O)SC=O  13.5 ± 0.6
C/C(=N/CC=O)C(O)=S  13.8 ± 0.6
C/C(=[NH+]/CC=O)C([O-])=S  14.1 ± 0.6
C/C(C=O)=N/CC(O)=S  14.2 ± 0.6
CC1=NC[C@@H]2O[C@@]1(O)S2  18.6 ± 0.7

O=C=N/C=C/C=O  0.0
O=C=N/C=C\C=O  0.9 ± 0.5
O=C=NC1C=CO1  27.8 ± 0.5
N#COC1C=CO1  53.4 ± 0.5
O=C1[C@@H]2O[C@H]3[C@@H]2N13  67.1 ± 0.6

CNC(=S)N=O  0.0
CSC(=N)N=O  5.4 ± 0.4
CNC1=NOS1  14.0 ± 0.4
C/N=C(/S)N=O  14.7 ± 2.0
C=[NH+]/C([S-])=N\O  18.9 ± 0.4
C/N=C1\SN1O  21.9 ± 0.4
C/N=C(\[S-])[NH+]=O  24.7 ± 2.0

CC(C)=C=CC(=O)Cl  0.0
CC(C)=CC(Cl)=C=O  7.2 ± 0.6
CC(C)=C=C=C(O)Cl  30.5 ± 0.6

F[SiH]1CCC=C=CO1  0.0
F[Si@@H]1CCC2=C[C@H]2O1  7.3 ± 0.6
O=CC1=CCC1[SiH2]F  27.0 ± 0.6
O=CC#CCC[SiH2]F  35.8 ± 0.6
OC=C=C=CC[SiH2]F  48.6 ± 0.6
OC=C=C1CC1[SiH2]F  57.8 ± 0.6

[Answer]
Loss of methanol, calculated reaction energy (gas phase, no zero-point energy; products apart, ions in contact; closed-shell steps only; machine-learned potential)

(reaction energy; kJ/mol)
- CCC(N)N(C)OC → CC/C(N)=N/C.CO: -116 ± 2
- C=C[C@]1(OC)CC[C@@H]1C → C=C=C1CCC1C.CO: +128 ± 2
- CON(C)CC#N → C/N=C\C#N.CO: -67 ± 2
- CO[C@](O)(CCO)[C@H](F)S → CO.OC/C=C(/O)C(F)S: +106 ± 3
- COC1(N)CN([SiH3])CO1 → CO.N=C1CN([SiH3])CO1: +54 ± 3
- CCC(N)N(C)OC → C=NC(N)CC.CO: -58 ± 2
- NC(CO)c1ccccc1 → CO.N=Cc1ccccc1: +85 ± 3
- COC1C=CCN1C=O → CO.O=Cn1cccc1: +8 ± 3
- COC/[NH+]=C(/C)CN → C=[NH+]C(=C)CN.CO: +89 ± 2
- CC[C@](O)(OC)[C@@](N)(F)OC → CCC(O)(OC)C(=N)F.CO: +76 ± 3
- CO/C(=C/NN)CN → CO.NCC#CNN: +143 ± 2
- COCCC(C)(C)Cl → C=CC(C)(C)Cl.CO: +74 ± 2


Calculated relative energies of isomers, kcal/mol (gas phase, electronic energies; best shapes found; from a machine-learned potential)

C=C(C)/C=C\[SiH2][SiH](O)F  0.0
C[C@@]1(CO)C=C[SiH2][Si@@H]1F  25.5 ± 0.6
C[C@@]12CO[C@@H]1C[SiH2][Si@@H]2F  33.8 ± 0.6

CC1=NCC(O)SC1=O  0.0
C/N=C(/C)C(=O)SC=O  11.4 ± 0.6
C/C(=N/CC=O)C(=O)S  12.5 ± 0.6
C=NC(C)C(=O)SC=O  13.5 ± 0.6
C/C(=N/CC=O)C(O)=S  13.8 ± 0.6
C/C(=[NH+]/CC=O)C([O-])=S  14.1 ± 0.6
C/C(C=O)=N/CC(O)=S  14.2 ± 0.6
CC1=NC[C@@H]2O[C@@]1(O)S2  18.6 ± 0.7

O=C=N/C=C/C=O  0.0
O=C=N/C=C\C=O  0.9 ± 0.5
O=C=NC1C=CO1  27.8 ± 0.5
N#COC1C=CO1  53.4 ± 0.5
O=C1[C@@H]2O[C@H]3[C@@H]2N13  67.1 ± 0.6

CNC(=S)N=O  0.0
CSC(=N)N=O  5.4 ± 0.4
CNC1=NOS1  14.0 ± 0.4
C/N=C(/S)N=O  14.7 ± 2.0
C=[NH+]/C([S-])=N\O  18.9 ± 0.4
C/N=C1\SN1O  21.9 ± 0.4
C/N=C(\[S-])[NH+]=O  24.7 ± 2.0

CC(C)=C=CC(=O)Cl  0.0
CC(C)=CC(Cl)=C=O  7.2 ± 0.6
CC(C)=C=C=C(O)Cl  30.5 ± 0.6

F[SiH]1CCC=C=CO1  0.0
F[Si@@H]1CCC2=C[C@H]2O1  7.3 ± 0.6
O=CC1=CCC1[SiH2]F  27.0 ± 0.6
O=CC#CCC[SiH2]F  35.8 ± 0.6
OC=C=C=CC[SiH2]F  48.6 ± 0.6
OC=C=C1CC1[SiH2]F  57.8 ± 0.6